[Data]
<<<
Loss of hydrogen fluoride: 8 computed examples (gas phase, electronic energies; products apart; closed-shell steps only; ±0.03 eV)

(barrier, reaction energy; eV)
CO/C=C(/C)C(N)F | CO/C=C(/C)C=N.F | 1.58 | 0.45
CCC(F)(CCBr)NO | CC/C(CCBr)=N/O.F | 1.85 | 0.13
CC=C=NC(F)S | CC=C=NC=S.F | 2.02 | 0.36
CCC(F)(CCBr)NO | CC/C(CCBr)=N\O.F | 2.10 | 0.14
FC1C=C([SiH3])CCC1 | F.[SiH3]C1=CCCC=C1 | 2.66 | 0.51
CC(F)C(=N)S | C=CC(=N)S.F | 2.79 | 0.62
C[SiH2]C(F)=S | C[SiH]=C=S.F | 2.84 | 1.55
O=C(F)SC1(F)CSC1 | F.O=C(F)SC1=CSC1 | 2.87 | 0.60
>>>

[Task]
How many lines above contain "CCCC"?

[Answer]
1

National Socialism (1933 - 1945)

Photographic record of the 'Day of Potsdam': Chancellor Adolf Hitler greets Paul von Hindenburg, President of the Reich, on 21 March 1933 (© picture-alliance / Mary Evans Picture Library/WEIMA)
The parliamentary system of the Weimar Republic had already been undermined before 30 January 1933, the day on which President Hindenburg appointed Hitler Chancellor of the Reich. Hitler had commended himself to the elite conservative circles that shared his distaste for the Republic, not least through his desire to replace the parliamentary system with an authoritarian monocratic state or Führerstaat. Like the chancellors of the preceding presidential cabinets, Hitler prevailed upon Hindenburg to dissolve the Reichstag on 1 February 1933 and call a general election. The Reichstag fire on the night of 27 to 28 February 1933 provided a welcome pretext for the enactment of the Presidential Order for the Protection of the Nation and the State, commonly known as the Reichstag Fire Decree, which suspended the fundamental individual rights enshrined in the Weimar Constitution ‘until further notice’; in fact, they remained in abeyance until the end of the Third Reich.
The Enabling Act
In spite of the reign of terror and the first wave of arrests of Communists, Social Democrats and trade unionists, in the Reichstag elections of 5 March 1933 the Communist Party of Germany (KPD) obtained 12.3% of the vote and the Social Democratic Party of Germany (SPD) 18.3%, while the moderate centre-right parties, namely the Centre Party and the Bavarian People’s Party (BVP), polled 13.9%. The National Socialist German Workers’ Party (NSDAP) and the German National People’s Party (DNVP) won 43.9% and 8% of the vote respectively, and so together they formed a right-wing government. By means of the Enabling Act - officially entitled the ‘Law to Remedy the Distress of the People and the Reich’ - Hitler intended to free himself from all parliamentary scrutiny, but he needed the support of a two-thirds majority in the Reichstag to enact such legislation. The 81 elected Members from the KPD did not take part in the vote, since they were already either under arrest or had gone into hiding or exile. While 94 Members from the SPD braved intimidation by voting against the bill, the Centre Party, the BVP, the German State Party (DStP), the Christian Social People’s Service (CSVD), the German Peasants’ Party (DBP) and the Agricultural League (Landbund) joined the DNVP and the NSDAP in approving the Enabling Act. The Act empowered the Government to enact laws without the consent of Parliament, even if they were inconsistent with the Constitution of the Reich. In this way the Reichstag downgraded itself from a legislative body to an acclamatory auditorium.
The Führerstaat
Very soon, on 31 March 1933, the Government adopted, without parliamentary involvement, the Act Establishing the Identity of the Länder with the Reich (Gesetz über die Gleichschaltung der Länder mit dem Reich), which abolished the autonomous rights of the Länder, replacing them with stringent centralised rule. Ten months later, the Reich Restructuring Act (Gesetz über den Neuaufbau des Reichs) dissolved the parliaments of the Länder. This was followed on 14 February 1934 by the dissolution of the Reichsrat, the national representative assembly of the Länder. In the summer of 1934, another crucial step was taken towards the establishment of the ‘Führer state’ with the Night of the Long Knives at the end of June and the beginning of July, when Hitler had troublesome rivals removed from the political scene or murdered. Following Hindenburg’s death on 2 August 1934, a law amalgamating the offices of President and Chancellor - likewise adopted without parliamentary approval - enabled Hitler to assume the title of ‘Leader and Chancellor of the Reich’ (Führer und Reichskanzler). He also became commander-in-chief of the Wehrmacht, whose members henceforth swore an oath of allegiance to him personally and no longer to the Weimar Constitution.
The Reichstag as a ‘one-party parliament’
After the adoption of the Enabling Act, the Reichstag only ever met on 19 occasions. It adopted seven laws, compared with 986 enacted by the Government. By the time of the Reichstag election of 12 November 1933, voters were already being presented with a single list of candidates whom they could approve or reject en bloc. Through the withdrawal of the mandates of Communist and Social Democrat members and the defection of representatives of the middle-class parties to the NSDAP, the Reichstag ultimately developed into a one-party parliament, whose members had to swear allegiance to the Führer. The insignificance of the parliament contrasted with the fact that a parliamentary seat carried great prestige and provided ample financial security, with which long-serving and distinguished party officials of the NSDAP were rewarded. The status attached to Parliament by the National Socialists is also reflected in the fact that the Reichstag building was never restored as a venue for plenary sittings. Instead, Parliament met in the Kroll Opera House, which had staged its last performance in 1931.
The end of parliamentary activity
The sole parliamentary group was chaired by Wilhelm Frick, the NSDAP’s national returning officer, who had been Minister of the Interior in Hitler’s cabinet since 30 January 1933. Other Reichstag bodies were successively abolished. Although committees were appointed in accordance with Article 35 of the Weimar Constitution as late as December 1933, they were no longer convened. After the Reichstag elections of 29 March 1936 and 10 April 1938, the appointment of committees was also dispensed with. Hitler, however, set great store by the legitimacy of apparent plebiscitary approval, which was used to underpin the ritualistic propaganda attaching to each of his policy statements. Even though the first ‘Great German Reichstag’ after the annexation of Austria adopted neither a new constitution nor any other legislation, Hitler described that Parliament as the “representation of the German people”, which could “lay claim to being regarded as a truly constituent body”. At the last sitting of the Reichstag, on 26 April 1942, its members showed that they had entirely forsworn all of their rights. By rising from their seats, they approved a resolution of the Reichstag drafted by Hans Heinrich Lammers and read out by Hermann Göring, which stated that “the Führer, in his capacity as leader of the nation […], must therefore be able at any time - without being bound by existing legal provisions - to prevail if necessary upon all Germans […], by every means he deems appropriate, to fulfil their obligations”.